
Creator Ops Insider By Robby Miles

Need a sidekick? I'll help you simplify your tech stack, automate your operations, and understand enough to BS on lazy contractors so you can scale without the stress. New lessons every Tuesday.

Know your stinkin' numbers

Time for a bit of a rant. Not directed at you, but the creator industry as a whole. Why don't creator business owners know their numbers?!!! I'm still amazed every time I get on a call with someone and ask about their numbers and they just don't know. They seem to be flying blind in business hoping to make more money than they spend every month. When they do, it's considered a good month, and when they don't... 💩 meet 🪭 If that's you, then I guess I'm calling you out...but only because I love...

10 Major takeaways from Craft + Commerce

Holy smokes, ConvertKit's (Soon to be Kit) conference was incredible! Here are my 10 major takeaways: Relationships Relationships lead to results Share every day experiences Talk to your people to find trends Change you dream or change the timeline Content Shift from content to connection Connection comes from solving the bigger problem Copy and paste with taste Business You are not your business Don't just be the best, be the ONLY Understand what's driving value results Which area would you...

+++
Calculated reaction energies (gas phase, no zero-point energy; reactants and products apart; from a machine-learned potential)

From C=C(C)SN1CCC1(F)N=O
1. C=C(C)/[S+]=N/CC/C(F)=N\[O-]; ΔE 97 ± 9 kJ/mol  (ring opening)
2. C=C(C)SN1CCC(F)=[N+]1[O-]; ΔE 7 ± 3 kJ/mol  ([1,2] shift of a group)
3. CC(C)=S.O=NC1(F)CC=N1; ΔE 57 ± 3 kJ/mol
From C=C=NC(C)O.CNSC(F)=S
1. C=C(/N=C(/C)O)SC(F)SNC; ΔE -120 ± 4 kJ/mol  (addition)
From C=C(/C=N/C(=C)CC)CO
1. C=C(CO)C1CC(CC)=N1; ΔE 29 ± 3 kJ/mol  (ring closure (ring of 4))
2. CCC1=NC=C(CO)CC1; ΔE -78 ± 3 kJ/mol  (ring closure (ring of 6))
From C=NOC(=O)C(=C)C
1. C#N.C=C(C)C(=O)O; ΔE -140 ± 2 kJ/mol  (loss of hydrogen cyanide)
+++

gray, blue, and black concrete city buildings

🛫 Headed to Boise, ID

I’m on a plane to Boise, Idaho for my favorite conference…ConvertKit’s Craft + Commerce. The best thing about this conference is that it brings together the top online business owners and creators in an intimate setting where we can all learn and grow together. ConvertKit has hyped up this year’s conference by teasing that their keynote announcement is the BIGGEST in the company’s history. Nathan Barry @nathanbarry 48 hours until the biggest announcement in @ConvertKit history. LFG 6:10 AM •...

3 Leadership Lessons From Army Officer School

Hey Reader, Leadership is not inherent. It's a skill that must be learned through experience. Today you'll learn three of the most important leadership lessons I learned in Army officer school and how to apply them in your business. 3 Leadership Lessons: Lesson 1: Have a plan, but be flexible. Mike Tyson is known for saying, "Everyone has a plan until they get punched in the face." General Eisenhower stated is similarly when he said, "Plans are useless, but planning is everything." Even the...

Friday Featured Tool: How my automated note taker saves me time

Pasted in at this point: calculated results
Computed barriers and reaction energies (gas phase, no zero-point energy; relative to separate molecules; machine-learned potential, ±0.8 kcal/mol)

C(#[CH:3])[CH:4]1[C@@H]2C[C@H]21.CC(Br)[CH:1]=[O:2] → C[C@@H](Br)[C@H:1]([OH:2])[CH:3]=C=[C:4]1[C@@H]2C[C@H]21 (addition): broken C4–H5; formed C1–C3, O2–H5; Ea = 32 kcal/mol   energy change -11 kcal/mol

C1[C@H]2C([C:4]#[CH:3])[C@H]12.C[CH:1](Br)C=[O:2] → C/[C:1](Br)=C/[O:2][C:4]([C@H]1[C@@H]2C[C@@H]21)=[CH2:3] (addition): broken C1–H5; formed O2–C4, H5–C3; Ea = 39 kcal/mol   energy change -24 kcal/mol

C(#[CH:3])[CH:4]1[C@@H]2C[C@H:5]21.CC(Br)[CH:1]=[O:2] → C[C@H](Br)[C@H:1]1[O:2][CH:3]=C=[CH:4][C@@H]2C[C@@H:5]21 (two become one): broken C4–C5; formed C1–C5, O2–C3; Ea = 40 kcal/mol   energy change -31 kcal/mol

C1[C@H]2C([C:4]#[CH:3])[C@H]12.C[CH:1](Br)C=[O:2] → C/[C:1](Br)=C/[O:2]/[CH:3]=[CH:4]/C1[C@@H]2C[C@@H]12 (addition): broken C1–H5; formed O2–C3, H5–C4; Ea = 43 kcal/mol   energy change -20 kcal/mol

C(#[CH:3])[CH:4]1[C@@H]2C[C@H]21.CC(Br)[CH:1]=[O:2] → C[C@@H](Br)[CH2:1][O:2][CH:3]=C=[C:4]1[C@@H]2C[C@H]21 (addition): broken C4–H5; formed C1–H5, O2–C3; Ea = 44 kcal/mol   energy change -2 kcal/mol
Back to the text.

I thought the call was just between the two of us, but then I heard the familiar ding that "someone new has joined"... About six months ago I jumped on a video call with one of my coaches and his Fathom video recorder joined the chat, only the video recorder had some great features including: Auto-join Transcript generation Highlighting important moments Summarizing meeting notes Quick share with attendees Integrating great with Notion, Google, etc. HIPAA Compliant It seemed awesome that...

black and white audio controller close-up photo

Update your default settings

Chances are you're familiar with the default settings on your computer or phone. Maybe like most people, you never even thought about them. What about the default settings in your business? Have you ever thought about those? They can either help you or hurt you. Defaults determine how our devices perform out of the box. Defaults help you know how a device works without having to read a manual. Like Apple says…”it just works.” Defaults help you be more productive because you've got a starting...

river surrounded by trees during daytime

Stagnant Water Stinks, So Keep Things Moving

Hey Reader, Do you ever run into bottlenecks in your business? Below I lay out the exact steps I use with my clients to get things moving again. But if you're like most business owners I work with, you're the bottleneck... That doesn't mean you're bad at your job, it just means that there's room to improve your processes. Imagine a stagnant pond...just sitting still with no movement. Over time, it begins to grow bacteria and algae, and starts to smell pretty bad. Our projects and tasks are...